It’s an honor for me to share with you some of the experiences we have had in Chile with our new private pension system. I would like to comment on how the new system works, how we were able to make the transition from the old system to the new one, and what have been the main economic, social, and political consequences of the new system. I will not explain the shortcomings of the old pay‐​as‐​you‐​go system in Chile. Those shortcomings are very well known because that is the system that is failing all over the world.

In Chile we accomplished a revolutionary reform. We knew that cosmetic changes — increasing the retirement age, increasing taxes — would not beenough. We understood that the pay‐​as‐​you‐​go system had a fundamental flaw, one rooted in a false conception of how human beings behave. That flaw was lack of a link between what people put into their pension program and what they take out. In a government system, contributions and benefits are unrelated because they are defined politically, by the power of pressure groups.

So we decided to go in the other direction, to link benefits to contributions. The money that a worker pays into the system goes into an account that is owned by the worker. We called the idea a “capitalization scheme.”

We decided that the minimum contribution should be 10 percent of wages. But workers may contribute up to 20 percent. The money contributed is deducted from the worker’s taxable income. The money is invested by a private institution, and the returns are untaxed. By the time a worker reaches retirement age — 65 for men, 60 for women — a sizable sum of capital has accumulated in the account. At retirement the worker transforms that lump sum into an annuity with an insurance company. He can shop among different insurance companies to find the plan that best suits his personal and family situation. (He pays taxes when the money is withdrawn but usually at a lower rate than he would have paid when he was working.)

As I said, a worker can contribute more than 10 percent if he wants a higher pension or if he wants to retire early. Individuals have different preferences: some want to work until they are 85; others want to go fishing at 55, or 50, or 45, if they can. The uniform pay‐​as‐​you‐​go social security system does not recognize differences in individual preferences. In my country, those differences had led to pressure on the congress to legislate different retirement ages for different groups. As a result, we had a discriminatory retirement‐​age system. Blue‐​collar workers could retire at 65; white‐​collar workers could retire more or less at 55; bank employees could retire after 25 years of work; and the most powerful group of all, those who make the laws, the congressmen, were able to retire after 15 years of work.

Under our new system, you don’t have to pressure anyone. If you want to retire at 55, you go to one of the pension‐​fund companies and sit in front of a user‐​friendly computer. It asks you at what age you want to retire. You answer 55. The computer then does some calculations and says that you must contribute 12.1 percent of your income to carry out your plan. You then go back to your employer and instruct him to deduct the appropriate amount. Workers thus translate their personal preferences into tailored pension plans. If a worker’s pension savings are not enough at the legal retirement age, the government makes up the difference from general tax revenue.

The system is managed by competitive private companies called AFPs (from the Spanish for pension fund administrators). Each AFP operates the equivalent of a mutual fund that invests in stocks, bonds, and government debt. The AFP is separate from the mutual fund; so if the AFP goes bankrupt, the assets of the mutual fund — that is, workers’ investments — are not affected. The regulatory board takes over the fund and asks the workers to change to another AFP. Not a dime of the workers’ money is touched in the process. Workers are free to change from one AFP to another. That creates competition among the companies to provide a higher return on investment and better customer service, or to charge lower commissions.

The AFP market opened on May 1, 1981, which is Labor Day in Chile and most of the world. It was supposed to open May 4, but I made a last‐​minute change to May 1. When my colleagues asked why, I explained that May 1 had always been celebrated all over the world as a day of class confrontation, when workers fight employers as if their interests were completely divergent. But in a free‐​market economy, their interests are convergent. “Let’s begin this system on May 1,” I said, “so that in the future, Labor Day can be celebrated as a day when workers freed themselves from the state and moved to a privately managed capitalization system.” That’s what we did.

Today we have 20 AFPs. In 14 years no AFP has gone bankrupt. Workers have not lost a dime. Of course, we created a regulatory body that, along with the central bank, set some investment diversification rules. Funds cannot invest more than x percent in government bonds, y percent in private companies’ debentures, or z percent in common stocks. Nor can more than a specified amount be in the stock of any given company, and all companies in which funds are invested must have credit ratings above a given level.

We set up such transitional rules with a bias for safety because our plan was to be radical (even revolutionary) in approach but conservative and prudent in execution. We trust the private sector, but we are not naive. We knew that there were companies that might invest in derivatives and lose a lot of money. We didn’t want the pension funds investing workers’ money in derivatives in Singapore. If the system had failed in the first years, we would never have been able to try it again. So we set strict rules 14 years ago, but we are relaxing those rules. For example, only three years ago we began to allow the funds to invest abroad, which they weren’t allowed to do initially, because Chilean institutions had no experience in investing abroad. The day will come when the rules will be much more flexible.

____________
Loss of hydrogen fluoride: 6 computed examples (gas phase, no zero-point energy; relative to separate molecules; closed-shell steps only; machine-learned potential, ±0.6 kcal/mol)

(barrier; kcal/mol)
O=C(Br)C(O)F.POCCCS>>F.O=CC(=O)Br.POCCCS  30.1
C=C=C(O)C(C)(F)CC>>C=C=C(O)/C(C)=C\C.F  61.3
C=C(CN)C(F)CC>>C=C(/C=C\C)CN.F  62.2
C=C(F)NC1CCP1C>>C=C=NC1CCP1C.F  56.5
CN1C[C@](F)(C#N)[C@@]12C[C@H]2F>>CN1CC(F)(C#N)C12C=C2.F  75.1
NC(F)=C=C=CCF>>C=C=C=C=C(N)F.F  73.0
____________
(end of the data)

Let me say something about the transition to the new system. We began by assuring every retired worker that the state would guarantee his pension; he had absolutely nothing to fear from the change. Pension reform should not damage those who have contributed all their lives. If that takes a constitutional amendment, so be it.

Second, the workers already in the workforce, who had contributed tothe state system, were given the option of staying in the system even though we thought its future was problematic. Those who moved to the new system received what we call a “recognition bond,” which acknowledges their contributions to the old system. When those workers retire, the government will cash the bonds.

New workers have to go into the new private system because the old system is bankrupt. Thus, the old system will inevitably die on the day that the last person who entered that system passes away. On that day the government will have no pension system whatsoever. The private system is not a complementary system; it is a replacement that we believe is more efficient.

The real transition cost of the system is the money the government ceases to obtain from the workers who moved to the new system, because the government is committed to pay the pensions of the people already retired and of those who will retire in the future. That transition cost can be calculated. In Chile it was around 3 percent of gross national product. How we financed it is another story. It will be done differently in each country. Suffice it to say that even though governments have enormous pension liabilities, they also have enormous assets. In Chile we had state‐​owned enterprises. In America I understand that the federal government owns a third of the land. I don’t know why the government owns land, and I don’t know the value. Nor am I saying that you should sell the land tomorrow. What I am saying is that when you consider privatizing Social Security, you must look at assets as well as liabilities. I am sure that the U.S. government has gigantic assets. Are they more or less than the liabilities of the Social Security system? I don’t know, but the Cato project on privatizing Social Security will study that. In Chile we calculated the real balance sheet and, knowing there were enough assets, financed the transition without raising tax rates, generating inflation, or pressuring interest rates upward. In the last several years we have had a fiscal surplus of 1 to 2 percent of GNP.

The main goal and consequence of the pension reform is to improve the lot of workers during their old age. As I will explain, the reform has a lot of side effects: savings, growth, capital markets. But we should never forget that the reform was enacted to assure workers decent pensions so that they can enjoy their old age in tranquility. That goal has been met already. After 14 years and because of compound interest, the system is paying old‐​age pensions that are 40 to 50 percent higher than those paid under the old system. (In the case of disability and survivor pensions, another privatized insurance, pensions are 70 to 100 percent higher than under the old system.) We are extremely happy.

But there have been other enormous effects. A second — and, to me, extremely important — one is that the new system reduces what can be called the payroll tax on labor. The social security contribution was seen by workers and employers as basically a tax on the use of labor; and a tax on the use of labor reduces employment. But a contribution to an individual’s pension account is not seen as a tax on the use of labor. Unemployment in Chile is less than 5 percent. And that is without disguised unemployment in the federal government. We are approaching what could be called full employment in Chile. That’s very different from a country like Spain, with a socialist government for the last 12 years, that has an unemployment rate of 24 percent and a youth unemployment rate of 40 percent.

Chile’s private pension system has been the main factor in increasing the savings rate to the level of an Asian tiger. Our rate is 26 percent of GNP, compared to about 15 percent in Latin America. The Asian tigers are at 30 percent. The dramatic increase in the savings rate is the main reason that Chile is not suffering from the so‐​called tequila effect that plagues Mexico. We do not depend on short‐​run capital flows because we have an enormous pool of internal savings to finance our investment strategies. Chile will grow by about 6 percent of GNP this year, the year of the “tequila effect.” The stock exchange has gone down by only 1 or 2 percent and will be higher at the end of the year. Chile has been isolated from short‐​run capital movement because its development is basically rooted in a high savings rate.

Pension reform has contributed strongly to an increase in the rate of economic growth. Before the 1970s Chile had a real growth rate of 3.5 percent. For the last 10 years we have been growing at the rate of 7 percent, double our historic rate. That is the most powerful means of eliminating poverty because growth increases employment and wages. Several experts have attributed the doubling of the growth rate to the private pension system.

Finally, the private pension system has had a very important political and cultural consequence. Ninety percent of Chile’s workers chose to move into the new system. They moved faster than Germans going from East to West after the fall of the Berlin Wall. Those workers freely decided to abandon the state system, even though some of the trade‐​union leaders and the old political class advised against it. But workers are able to make wise decisions on matters close to their lives, such as pensions, education, and health. That’s why I believe so much in their freedom to choose.

Every Chilean worker knows that he is the owner of an individual pension account. We have calculated that the typical Chilean worker’s main asset is not his small house or his used car but the capital in his pension account. The Chilean worker is an owner, a capitalist. There is no more powerful way to stabilize a free‐​market economy and to get the support of the workers than to link them directly to the benefits of the market economy. When Chile grows at 7 percent or when the stock market doubles — as it has done in the last three years — Chilean workers benefit directly, not only through higher wages, not only through more employment, but through additional capital in their individual pension accounts.

Private pensions are undoubtedly creating cultural change. When workers feel that they own a fraction of a country, not through the party bosses, not through a politburo (like the Russians thought), but through ownership of part of the financial assets of the country, they are much more attached to the free market, a free society, and democracy.

By taking politicians out of the social security business we have done them a great favor because they can now focus on what they should do: stop crime, run a good justice system, manage foreign affairs — the real duties of a government. By removing the government from social security, we have accomplished the biggest privatization in Chilean history — someone even called it, paraphrasing Saddam Hussein, the mother of all privatizations, because it has allowed us to go on to privatize the energy and telecommunications companies.

That has been our experience. Of course, there have been some mistakes. There are some things that should be improved. There is no perfect reform. With time and experience, I know I would do some things differently. But on the whole, I can tell you that it has been a success beyond all our dreams.